[4+2] cycloaddition, calculated barrier and reaction energy (gas phase, no zero-point energy; relative to separate molecules; closed-shell steps only; from a machine-learned potential, ±0.03 eV)

barrier, reaction energy in eV
C1=CCC=C1.N#C/C=C/C1CC1 → C1=C[C@@H]2C[C@H]1C(/C=C/C1CC1)=N2: 1.26, -0.14
C#C/C=C\C#N.Oc1ccccc1 → N#C[C@H]1C=C=C[C@@H]2C=CC=C[C@@]21O: 1.87, 0.86
N#C/C=C\Cl.Oc1ccccc1 → O[C@]12C=CC=C[C@H]1[C@H](Cl)C=C=N2: 2.32, 2.06
C=CO.N#C/C=C/Oc1ccccc1 → N#C/C=C/O[C@@]12C=C[C@@H](C=C1)C[C@H]2O: 1.63, 0.14
C1=CCC=C1.N#C/C=C/Br → Br[C@H]1C=C=N[C@H]2CC=C[C@@H]12: 1.63, 0.66
C=COC.CC(=O)/C=C/C#N → CO[C@H]1C[C@@H](C#N)C=C(C)O1: 0.78, -1.31
C=CC=C.COC/C=C/C#N → COC/C=C/C1=NCC=CC1: 1.47, -0.94
C=P.N#C/C=C/CF → FCC1C=C=NCP1: 0.92, 0.22
N#C/C=C/CCl.Oc1ccccc1 → OC1=C[C@H]2[C@@H](CCl)C=C=N[C@H]2C=C1: 2.62, 2.22
C=CO.N#C/C=C/F → O[C@H]1CN=C=C[C@H]1F: 1.76, 0.76
C=CC#N.c1ccoc1 → C=CC1=N[C@H]2C=C[C@@H]1O2: 1.53, 0.54
C=CC#N.Nc1ccccc1 → NC1=CC=C[C@H]2N=C=CC[C@@H]12: 2.45, 2.09
C1=CCC=C1.N#C/C=C/C1CC1 → N#C[C@H]1[C@H](C2CC2)[C@@H]2C=C[C@H]1C2: 0.86, -1.15
CC/C=C\C#N.c1cc[nH]c1 → CC[C@H]1C=C=N[C@@H]2NC=C[C@H]12: 2.14, 1.70
C#C/C=C/C#N.C=CC=C → C=C[C@H]1CC=C=C[C@H]1C#N: 1.04, -0.53

-----

Substituent effects on [R]C=CC#N with hydrogen cyanide (addition), computed (electronic energies, gas phase; relative to separate molecules; closed-shell steps only; lowest routes found; ±0.03 eV)

R = methoxycarbonyl: C#N.COC(=O)/C=C\C#N → COC(=O)CC=C=NC#N

barrier, reaction energy (eV)
- methoxy  3.68  0.68
- dihydroxyboryl  3.42  0.57
- H  3.36  0.36
- isopropenyl  3.52  0.60
- methoxycarbonyl  3.41  0.34

One line further up contains "C=CC1=N[C@H]2C=C[C@@H]1O2: 1.53,". Quote it in full.

C=CC#N.c1ccoc1 → C=CC1=N[C@H]2C=C[C@@H]1O2: 1.53, 0.54

For an easy to understand explanation of how to start a relationship with God,
go to The Gospel.
To understand what to do after we have a relationship with God,
go to New to Jesus.
To learn some helpful tips for navigating our new relationship with God,
go to Tips.
These are the Tips that you will learn:
USING THE BIBLE - An explanation of how to find bible verses in a handheld Bible and in an online Bible.
NEW TO CHURCH - An explanation of what to expect when attending a church for the first time.
READ THE BIBLE - Some ideas on how to begin reading the Bible.
STUDY - A lesson about good study habits.
SCRIPTURE MEMORY - A lesson about memorizing Bible verses.
DAILY THOUGHTS ABOUT SHARING THE GOSPEL - A list of thoughtful reminders to share the Gospel.
BIBLE BOOK STUDIES - Some deeper Bible studies.
To study some of the basic teachings of the Bible,
go to Truths.
These are the Truths that you will learn:
1) BIG PICTURE - A summary of the Bible.
2) UNDERSTANDING THE BIBLE - A lesson about the origin of the Bible and how to study it.
3) GOD IS TRIUNE - A lesson about God eternally existing as Three Persons.
4) GOD CREATED MANKIND - A lesson about God creating humans.
5) GOD IS HOLY - A lesson about the holiness of God.
6) MANKIND IS SINFUL - A lesson about how humans became sinful.
7) SIN EARNS DEATH - A lesson about the consequences of sin.
8) JESUS TOOK OUR PUNISHMENT - A lesson about Jesus Christ and what He did for us.
9) TURN AND TRUST - A lesson about how to receive what Jesus did for us.
10) KNOW FOR SURE - A lesson about how we can know for sure that we have a relationship with God.
11) JESUS SAVES FOREVER - A lesson about how our relationship with God lasts forever.
12) SAVED TO SERVE - A lesson about the purpose for which Jesus saved us.
13) MORE THAN SAVED - A lesson about all the blessings that Jesus gave us when we believed the Gospel.
14) PART OF HIS BODY - A lesson about the church.
15) LEARNING TO DISCERN - A lesson about the warnings about false teachings.
16) CONFORMED TO CHRIST - A lesson about becoming more like Jesus.
To learn how to change and grow in your new relationship with God,
go to Topics.
At that link you will learn about topics that will help you to become more mature in your relationship with God.
These are the Topics:
INTEGRITY - A lesson about the importance of maintaining integrity in our relationship with God and others.
SPENDING TIME WITH GOD - A lesson about how to daily spend time with God.
HOW TO PRAY - A lesson on how to pray.
HOW TO COMMUNICATE EFFECTIVELY - A lesson about how to talk with and listen to people in a way that honors God.
HOW TO RECONCILE WITH PEOPLE - A lesson about how to maintain peaceful relationships with people.
REPRESENTING CHRIST - A lesson about how to represent Christ as a Christian, husband, father, wife, mother, child, sibling, at work, at church, and with the lost.
EVANGELISM - A lesson about telling others about how they can have a relationship with God.
HOW TO DEFEND THE FAITH - A lesson about how to answer common objections to the Gospel.
PRIDE AND HUMILITY - A lesson about the dangers of pride and the value of humility.
HOW TO ENCOURAGE - A lesson about how to encourage people.
DEALING WITH TRIALS & TEMPTATIONS - A lesson about how to respond to trials and temptations.
CHANGING OUR HEARTS - A lesson about how to change our hearts.
SELF-CONTROL - A lesson about how to control our thoughts and emotions regarding worry, fear, lust, and anger.
SPIRITUAL GIFTS - A lesson about spiritual gifts.
HOW TO DISCIPLE SOMEONE - A lesson about how to help others grow in the Lord.
A STRATEGY FOR MAKING DISCIPLES - A lesson about how to intentionally make disciples within our sphere of influence.
EVANGELIST - A lesson about the role of an Evangelist.
REGARDING THOSE ABANDONING THE FAITH - A lesson about how to deal with those who abandon the faith.
STEWARDSHIP - A lesson about the importance of stewarding what God has entrusted to us.
PLANS AND PRIORITIES - A lesson about how to make plans in light of biblical priorities.
MARRIAGE AND DIVORCE - A lesson about marriage, divorce, and topics concerning them.
LEADERSHIP - A lesson about being a godly church leader.
ADVICE - Instruction for living a successful Christian life.
USING THE LAW LAWFULLY - A lesson about how believers in Jesus should view the Law of Moses.
HOW TO TEACH AND PREACH - A lesson about how to share the Word of God.
BECOMING A MISSIONARY - A lesson about how to become a missionary.
SERVING IN YOUR LOCAL CHURCH - Considerations concerning serving in a local church.
PASTOR - A lesson about the role of a Pastor.
HOW TO FACILITATE SMALL GROUPS - A lesson about how to facilitate small groups.
To learn how to help others grow in the Lord, go to Training.
To learn more about Who God is, go to God.
At that link you will learn all about the attributes of God and see where to find those attributes in the Bible.
These are the attributes of God that you will learn about:
OMNISCIENCE - A list of bible verses demonstrating that God knows all things.
OMNIPRESENCE - A list of bible verses demonstrating that God is everywhere.
OMNIPOTENCE - A list of bible verses demonstrating that God has all power.
SOVEREIGNTY - A list of bible verses demonstrating that God rules over all things.
INDEPENDENCE - A list of bible verses demonstrating that God has no needs.
IMMUTABILITY - A list of bible verses demonstrating that God does not change.
HOLINESS - A list of bible verses demonstrating that God is separated from everything.
ETERNALITY - A list of bible verses demonstrating that God exists forever.
TRANSCENDENCE - A list of bible verses demonstrating that God is above all things.
INFINITY - A list of bible verses demonstrating that God is infinite.
SPIRITUALITY - A list of bible verses demonstrating that God is spiritual.
INVISIBILITY - A list of bible verses demonstrating that God is invisible.
TRUTHFULNESS - A list of bible verses demonstrating that God is the truth.
FAITHFULNESS - A list of bible verses demonstrating that God is faithful.
WISDOM - A list of bible verses demonstrating that God is wise.
JEALOUSY - A list of bible verses demonstrating that God is jealous.
RIGHTEOUSNESS - A list of bible verses demonstrating that God is righteous.
WRATH - A list of bible verses demonstrating that God hates evil.
KINDNESS - A list of bible verses demonstrating that God is kind.
GOODNESS - A list of bible verses demonstrating that God is good.
LOVE - A list of bible verses demonstrating that God is love.
MERCIFULNESS - A list of bible verses demonstrating that God is merciful.
GRACIOUSNESS - A list of bible verses demonstrating that God is gracious.
PATIENCE - A list of bible verses demonstrating that God is patient.
PEACEFULNESS - A list of bible verses demonstrating that God is peaceful.
HUMILITY - A list of bible verses demonstrating that God is humble.